After more than 16 years in office, German Chancellor Angela Merkel will not run in the federal elections in September 2021. After four consecutive terms, Merkel has been in power longer than any other current head of government in major industrial countries. During her chancellorship, she dealt with various crises and shaped German, European, and world politics. With the end of the Merkel-Era looming on the horizon, it is time to ask what her legacy will look like, and how German politics might develop.
Regardless of her political legacy, Merkel will be remembered for her integrity, modesty, and dedication. While she is often said to be guided by moral principles, she has also earned the reputation of being down-to-earth. Living in an ordinary Berlin apartment instead of the official residence and her demure clothing style contribute to this. While all this should indicate a calculated expression of power, factors like these only contributed to her popularity in Germany, where she enjoyed high approval ratings during all her four terms.
Overall, her style of politics has left a maternalistic mark, as her nickname “Mutti” suggests. With her determined normalcy and unpretentiousness, she presented herself as a trustworthy counterweight to the ubiquitous populistic rhetoric and brash characters that dominated the political landscape of the last decade. Her assertive and unemotional political style, unsullied by scandals, also gained her international respect throughout her tenure. Her decency sets her apart from other heads of state, and for many, she serves as a prime example of democratic leadership.
Merkel became Germany’s first female chancellor in 2005 when female heads of state were still unusual in world politics. Domestically, she unquestionably shaped the course of German development after reunification. Economically, her four terms were an era of prosperity, characterized by near-full employment, a high export level, and government surpluses. After being called the sick man of Europe at the turn of the century, Germany re-gained economic and political power during a long period of economic boom.
One could easily attribute these successes to Merkel’s leadership. But a closer look reveals a different picture. Arguably, the large trade surpluses were less a result of sound economic policy, but rather the consequence of a weak and undervalued Euro which boosted the German export share. This trend had already taken hold in 2001, before Merkel’s first term. Moreover, Merkel was lucky to inherit a rucksack of economic reforms from her predecessor Gerhard Schröder, which aided the economic recovery.
Merkel has faced criticism for neglecting to implement long-term oriented economic and structural policy. Her coalition governments failed to push for technological progress early on and to invest into the modernization of physical and digital infrastructure. Such a move would have eased Germany’s transition into digitalization. Additionally, keeping government expenditure low has created significant deficits in the public sector, the military, infrastructure, and in education.
While the long-term consequences of this failure remain unclear, Germany is now lagging behind its European peers in these fields. And although Merkel made an early bid for the title of being the “climate-chancellor,” advocating for progressive global climate policies, she did not deliver on them. For instance, Germany’s departure from nuclear energy in 2011 only intensified coal use, and Germany still struggles to meet its international emission targets.
In Europe, Merkel has a somewhat mixed record as well: each of her four terms coincided with a major crisis, and all of them required her to take on a leading role in bridging European divides. Capable of depoliticizing dicey issues and finding compromises, she was often celebrated for her crisis management. But a closer look at her record reveals that her style of politics often came at the cost of merely preserving a fragile status quo, and that on many occasions she did not act of her own accord, but rather reacted to the winds of change, rarely trying to sail her course in shaping them.
It appears that she was more of an administrator than a genuine reformer. It remains to be seen how sixteen years of Merkel’s conservative rule have prepared Germany to withstand the challenges of a fast-changing world, confronting a darkening geopolitical landscape, the rise of populism, and climate change. Her legacy has to be seen in this context, and in relation to how her politics contributed to the status quo.
~~~
Calculated reaction energies (electronic energies, gas phase; reactants and products apart; closed-shell steps only; ±0.7 kcal/mol)

{"reactant": "C1CC2=C(O1)PCS2", "reactions_kcal_mol": [{"product": "C1C[C@@]23SCP2[C@H]3O1", "reaction_energy": 13}, {"product": "O=C1PCSC12CC2", "reaction_energy": 1, "type": "[1,3] shift of a group"}, {"product": "C/P=C1/OCCC1=S", "reaction_energy": 8}]}


{"reactant": "C#CCC(C)O.FC1=CCCC1", "reactions_kcal_mol": [{"product": "C[C@@H](O)C=C=C[C@@H]1CCC[C@H]1F", "reaction_energy": -24, "type": "addition"}, {"product": "C=C(C[C@@H](C)O)[C@@H]1CCC=C1F", "reaction_energy": -36, "type": "addition"}, {"product": "C=C(C[C@@H](C)O)[C@]1(F)C=CCC1", "reaction_energy": -38, "type": "addition"}]}


{"reactant": "C[C@@H]1CN[C@@H](O)OC1=O", "reactions_kcal_mol": [{"product": "CC(CNC=O)C(=O)O", "reaction_energy": -17}, {"product": "CC(CN)C(=O)OC=O", "reaction_energy": 2}, {"product": "CC1CN=COC1=O.O", "reaction_energy": 9, "type": "loss of water"}, {"product": "CC(C=O)CNC(=O)O", "reaction_energy": -9}]}


{"reactant": "C/C=C1\\OCCSC1(C)O", "reactions_kcal_mol": [{"product": "C/C=C(\\OCCS)C(C)=O", "reaction_energy": 6}, {"product": "C=CSC(C)(O)C(=O)CC", "reaction_energy": -3}, {"product": "C=C/C(OCCS)=C(\\C)O", "reaction_energy": 17}, {"product": "C[C@@H]1CCS[C@](C)(O)C1=O", "reaction_energy": -24, "type": "[1,3] shift of a group"}, {"product": "C=C1SCCO/C1=C\\C.O", "reaction_energy": 14, "type": "loss of water"}, {"product": "C=CO/C(=C\\C)C(C)(O)S", "reaction_energy": 18}]}


{"reactant": "C[C@@H](F)[Si@H]1CN(O)COC1=O", "reactions_kcal_mol": [{"product": "C[C@@H](F)[Si@H]1CN(O)CO1.[C-]#[O+]", "reaction_energy": -17, "type": "loss of carbon monoxide"}, {"product": "C=NCOC(=O)[Si@H](O)[C@@H](C)F", "reaction_energy": -56}, {"product": "C[C@@H](F)[Si@H]1C=NCOC1=O.O", "reaction_energy": -19, "type": "loss of water"}]}


{"reactant": "C/C=C(/C(Cl)=C\\O)C(C)(F)F", "reactions_kcal_mol": [{"product": "CC/C(=C(/Cl)C=O)C(C)(F)F", "reaction_energy": -5, "type": "[1,5] hydrogen shift"}, {"product": "C[C@@H]1C(C(C)(F)F)=C(Cl)[C@@H]1O", "reaction_energy": 5, "type": "ring closure (ring of 4)"}, {"product": "CC/C(=C(\\Cl)C=O)C(C)(F)F", "reaction_energy": -6, "type": "[1,5] hydrogen shift"}, {"product": "C/C=C(/C(Cl)C=O)C(C)(F)F", "reaction_energy": -5, "type": "[1,3] hydrogen shift"}, {"product": "C=C(F)C(=C\\C)/C(Cl)=C\\O.F", "reaction_energy": 23, "type": "loss of hydrogen fluoride"}, {"product": "C/C=C(/C#CO)C(C)(F)F.Cl", "reaction_energy": 38, "type": "loss of hydrogen chloride"}]}


{"reactant": "CO/C(F)=C\\O.NC(O)=C=CO", "reactions_kcal_mol": [{"product": "COC(F)C=O.[NH3+]C(O)=C=C[O-]", "reaction_energy": 21}, {"product": "COC(F)(CO)OC(N)=C=CO", "reaction_energy": -27, "type": "addition"}, {"product": "C/C(=C/O)C(=N)O.O/C=C(\\O)F", "reaction_energy": -39}]}


{"reactant": "C/C=C(/C)CCOC", "reactions_kcal_mol": [{"product": "C=C/C(C)=C\\C.CO", "reaction_energy": 13, "type": "loss of methanol"}, {"product": "C=CC(=C)C.COC", "reaction_energy": 23}, {"product": "C.C/C=C(/C)CC=O", "reaction_energy": -2, "type": "loss of methane"}]}


{"reactant": "OC(O)=C1B[SiH2]C1", "reactions_kcal_mol": [{"product": "O=C(O)C1B[SiH2]C1", "reaction_energy": -7, "type": "[1,3] hydrogen shift"}, {"product": "O.O=C=C1B[SiH2]C1", "reaction_energy": 10, "type": "loss of water"}]}
~~~
Also domestically, Merkel has repeatedly been accused of sailing with the political winds. Like Bismarck, who defeated socialism by adopting it, she took over the most popular topics from other parties. In modernizing her party, the Christian Democratic Union (CDU), by dragging it in the political center, she pushed her coalition partners to the sidelines. But steering the CDU in this manner came at the cost of losing its distinct conservative profile. In the upcoming election, it will be interesting to see if there was a “Merkel-factor”, and if it will dissolve in the upcoming election due to her withdrawal.
The CDU’s candidate for the chancellorship, 60-year-old Armin Laschet, current Minister of the state of North Rhine Westphalia, stands for a continuation of Merkel’s policies. He grew up in a working-class family and spent most of his career in politics. It could be that after sixteen years of Merkel the electorate has had enough of the status quo which Laschet represents, especially after the CDU’s public image has been damaged over a series of corruption scandals during the pandemic. Nonetheless, recent elections show that the CDU will probably still emerge as the strongest force from the elections.
/*
Loss of fluoromethane, calculated barrier and reaction energy (gas phase, no zero-point energy; products apart; closed-shell steps only; ±0.02 eV)

barrier, reaction energy in eV
CBN(C)C(C)(F)Br | CB/N=C(/C)Br.CF | 4.15 | 0.98
COC[Si](C)(F)F | CF.C[Si]1(F)CO1 | 4.56 | 2.50
CC1(CF)SCC=C1F | CF.Cc1sccc1F | 3.29 | 0.27
CNC1(CF)CC1 | CF.CN=C1CC1 | 4.53 | 1.38

* * *

Isomers, calculated energies in kJ/mol (electronic energies, gas phase; best shapes found; from a machine-learned potential, ±2 kJ/mol)

isomer,energy
COC(=S)/C(N)=C(\Br)C(=O)O,0
COC(=S)C1=C(Br)C(O)ON1,243
COC(=S)C(=[NH+]/[O-])/C(Br)=C\O,245
COC(=S)C(=[NH+]/[O-])/C(Br)=C/O,255

---

isomer,energy
C=C(CO)[SiH2]C,0
C[Si@H]1C[C@@H]1CO,35
C[SiH2]C1(C)CO1,45

---

isomer,energy
CC(=O)C(C)C/N=C/O,0
C[C@H]1CN2CO[C@@]1(C)O2,148
C=C1ON(CO)CC1C,201

---

isomer,energy
CC#CSCCCN,0
CC1[C]SCCCN1,88
C[C-]1C2C(N)CC[S+]12,93
C[C-]1C2C(CN)C[S+]12,152

---

isomer,energy
[O-]/N=C1\CC=[NH+]C1=S,0
S=C1NC2CC1=NO2,129
SC1=NC2CC1=NO2,170

---

isomer,energy
N=C1SCCC1S,0
CCSC(=N)C=S,75
CCSC1=NC1S,168

* * *

Computed reactions and barriers (gas phase, no zero-point energy; reactants and products apart; from a machine-learned potential)

C[NH:3]C.[N-]=[N+:2]=[CH2:1]>>C[NH+:3](C)[CH2-:1].N#[N:2]
broken C1–N2; formed C1–N3
activation energy 24.7 ± 0.4 kcal/mol   ΔE = +1.4 ± 0.4 kcal/mol

C=[N+]=[N-:1].C[NH:2]C>>C=N[NH:1][N:2](C)C
broken N2–H3; formed N1–N2, N1–H3
activation energy 53.6 ± 0.4 kcal/mol   ΔE = -0.3 ± 0.4 kcal/mol

C=[N+]=[N-:1].C[NH:2][CH3:3]>>C=N[N:1]([NH:2]C)[CH3:3]
broken N2–C3; formed N1–N2, N1–C3
activation energy 93.7 ± 2.0 kcal/mol   ΔE = -0.1 ± 0.4 kcal/mol

CC[OH:3].Cc1ccc([CH:1]=[N+]=[N-:2])cc1>>CC[O:3][CH:1](N=[NH:2])c1ccc(C)cc1
broken O3–H4; formed C1–O3, N2–H4
activation energy 45.0 ± 0.9 kcal/mol   ΔE = -5.7 ± 0.9 kcal/mol

Cc1ccc(C=[N+]=[N-:1])cc1.OC[CH3:2]>>Cc1ccc(/C=N/[NH:1][CH2:2]CO)cc1
broken C2–H3; formed N1–C2, N1–H3
activation energy 58.8 ± 0.9 kcal/mol   ΔE = -16.4 ± 0.9 kcal/mol

C[CH2:3]O.Cc1c[cH:2]c(C=[N+]=[N-])c[cH:1]1>>CC1=C[C@H:2]([C@H:3](C)O)C(C=[N+]=[N-])=C[CH2:1]1
broken C3–H4; formed C1–H4, C2–C3
activation energy 73.4 ± 0.9 kcal/mol   ΔE = +6.5 ± 0.9 kcal/mol

Cc1ccc(C=[N+]=[N-:1])cc1.O[CH2:3][CH3:2]>>Cc1ccc(/C=N/[N:1]([CH3:2])[CH2:3]O)cc1
broken C2–C3; formed N1–C2, N1–C3
activation energy 99.4 ± 2.2 kcal/mol   ΔE = -14.9 ± 0.9 kcal/mol

FC(F)(F)OC=[N+]=[N-:1].OC[CH3:2]>>OC[CH2:2][NH:1]/N=C/OC(F)(F)F
broken C2–H3; formed N1–C2, N1–H3
activation energy 49.9 ± 0.8 kcal/mol   ΔE = -27.1 ± 0.8 kcal/mol

CC[OH:3].CN(C=[N+]=[N-:1])[CH3:2]>>CC[OH:3].C[N+](/C=N\[NH-:1])=[CH2:2]
broken C2–H4, O3–H5; formed N1–H5, H4–O3
activation energy 43.1 ± 0.7 kcal/mol   ΔE = +12.9 ± 0.6 kcal/mol

C=[O+:2][O-:3].[N-]=[N+]=CC1CC[CH2:1]1>>C=[O:2].[N-]=[N+]=C[C@@H]1CC[C@H:1]1[OH:3]
broken C1–H4, O2–O3; formed C1–O3, H4–O3
activation energy 21.3 ± 0.7 kcal/mol   ΔE = -92.7 ± 0.7 kcal/mol

C=[O+:2][O-:3].[N-]=[N+]=CC1CC[CH2:1]1>>C=[O:2].[N-]=[N+]=C[C@H]1CC[C@H:1]1[OH:3]
broken C1–H4, O2–O3; formed C1–O3, H4–O3
activation energy 22.8 ± 0.7 kcal/mol   ΔE = -91.7 ± 0.7 kcal/mol

[N-]=[N+]=CC1CC[CH2:1]1.[O+](=[CH2:2])[O-:3]>>[N-]=[N+]=C[C@H]1CC[C@@H:1]1[CH2:2]O[OH:3]
broken C1–H4; formed C1–C2, H4–O3
activation energy 22.9 ± 0.7 kcal/mol   ΔE = -53.7 ± 0.7 kcal/mol

[N-]=[N+]=CC1C[CH2:1]C1.[O+](=[CH2:2])[O-:3]>>[N-]=[N+]=C[C@H]1C[C@H:1]([CH2:2]O[OH:3])C1
broken C1–H4; formed C1–C2, H4–O3
activation energy 28.7 ± 0.7 kcal/mol   ΔE = -52.8 ± 0.7 kcal/mol
*/
(end of the data)
The most promising opposing candidate is 40-year-old Annalena Baerbock, the current co-leader of the Greens, who are most likely to enter the next coalition government. She holds a degree in international law and worked as an MEP in Brussels before being elected to the German parliament. While her candidacy has energized her party’s campaign, the division of her party over the election program could be her undoing. It remains unclear whether or not voters will want to back a party that has little experience of government at the national level in uncertain times.
Another contender is the Social Democratic Party (SPD) with its candidate Olaf Scholz, aged 62. The current vice-chancellor and finance minister and former mayor of Hamburg is a trusted, moderate career politician with high approval ratings. Still, it is uncertain that he will be able to lead the SPD out of the misery in which it finds itself after two subsequent coalitions with the CDU. Even though the party achieved a lot as the junior coalition partner, it is haunted by its successes, as the party’s former clientele has arrived in the middle class. This might be the main reason why the party’s most recent shift to the left side of the spectrum will not lead to approval at the ballot box.
The far-right Alternative für Deutschland (AfD) has good chances to become the biggest opposition party again, even though it is preoccupied with internal power struggles, which mostly prevented it to gain political capital on the back of the pandemic. In general, Merkel’s policies, especially her reaction to the so-called “refugee crisis” in 2015, have clearly contributed to the re-emergence of the far-right in Germany and Europe alike, which has since fueled debates and was successful in bringing far-right positions into the mainstream. This is certainly one of the most bitter chapters of their legacy, which is not yet closed, and which will shape German politics for a long time to come.
Written by Caspar Friedrich Kleine; Edited by Debanwita Paul; Photo Credits to Alexandra Motica